Whole school good practice and transition

Any successful work with an individual needs to be embedded in whole school systems. General good practice for promoting emotional well-being and positive mental health also applies to EBSA. The figure below outlines the culture, structures, resources and practice within a school that can promote wellbeing of staff and young people, with particular reference to EBSA. A whole school audit can be found in Appendix 5.

Whole school systems for promotion of emotional well- being and prevention of EBSA im


Literature has shown that peaks in the number of young people with EBSA correspond with transition in educational phases. This is not surprising as young people face significant changes.

____________
Isomers by computed energy, kJ/mol (gas phase, electronic energies; best shapes found)

C=CC(O)(C#N)CC=O < N=C=C/C=C(/O)CC=O < N=C1C=CC1(O)CC=O < O[C@@H]1C[C@@]2(O)C=CC2=N1
0, 67 ± 3, 77 ± 3, 118 ± 3

O=C=CC(=O)F < O=C=C=C(O)F < O=C(F)C#CO < O=C1C(O)=C1F
0, 123 ± 2, 160 ± 2, 234 ± 2

C/C=C1\CC1OC=O < CC(OC=O)C1=CC1 < C[C@@H]1OCO[C@@H]2C=C12
0, 49 ± 1, 136 ± 1

CC[C@@H]1C(=N)NC=N[C@H]1F < CC[C@@H]1C(N)=NC=N[C@H]1F < CCN1C=NC(N)=CC1F < CC[C@H]1C=NC=N[C@]1(N)F < CC[C@H]1C(F)=NC=N[C@@H]1N < CCCC(F)/N=C\N=C=N < CC[C@@]12[C@H](N)N=CN1[C@H]2F < CC[C@@H]1C(N)=N[C]N[C@H]1F
0, 6 ± 3, 11 ± 3, 41 ± 3, 46 ± 3, 103 ± 3, 134 ± 3, 179 ± 3

-----

Computed reactions and their energies (gas phase, no zero-point energy; reactants and products apart; ±0.6 kcal/mol)

{"reactant": "C=C[C@H](OCC)[C@H](C)S", "reactions_kcal_mol": [{"product": "C/C=C/OCC.CC=S", "reaction_energy": 19.7}, {"product": "C/C=C/C(C)S.CC=O", "reaction_energy": 3.2, "type": "loss of acetaldehyde"}, {"product": "C/C=C/OCC.C=CS", "reaction_energy": 22.4}, {"product": "CCOC/C=C/C(C)S", "reaction_energy": 1.7, "type": "[1,3] shift of a group"}, {"product": "C=C.C=C[C@H](O)[C@H](C)S", "reaction_energy": 17.8, "type": "loss of ethylene"}, {"product": "C=C=CC(C)S.CCO", "reaction_energy": 28.2, "type": "loss of ethanol"}]}

{"reactant": "CCSC(O)=S.ClCC1(Br)CC1", "reactions_kcal_mol": [{"product": "CCSC(=S)OCCC(Br)CCl", "reaction_energy": -24.5}]}
____________


Successful transition involves the young person being supported to be able to make adjustments to fit in with their new environment.


Most children adjust to these changes over time. However young people who experience higher levels of anxiety or who have experienced loss and separation may be vulnerable to developing or experience an exacerbation of EBSA behaviours. It is important that schools and parents provide appropriate support and any vulnerable young people are flagged up early by the feeder school and an individual approach is taken.

Good transition practice involves effective exchange of information both pastoral and academic from primary to secondary school. It is really important if feeder schools flag up any early separation difficulties and past EBSA even if the issues were mild and attendance is now fine. We advise that secondary schools should specifically ask this information on any transition gathering forms.

Good transition also involves good communication with the young person and their parents. Key to this is giving the young people and their parent’s practical information.

____________
Computed reactant, transition state and product (gas phase, no zero-point energy; from a machine-learned potential, ±0.6 kcal/mol)

C1=C2CNOCN12 → [CH-]1ONCC2=[N+]1C2 (hydrogen shift)

13
reactant, positions in Å
C -1.0 1.3 -0.8
C -1.0 0.1 -0.3
C -1.0 -0.9 0.7
N 0.4 -1.1 1.0
O 1.1 0.2 0.9
C 1.3 0.5 -0.4
N 0.1 0.4 -1.3
H -1.3 2.3 -0.8
H -1.5 -0.6 1.6
H -1.4 -1.9 0.4
H 0.8 -1.7 0.3
H 1.7 1.5 -0.4
H 2.0 -0.1 -0.9

13
transition state, 45.6 kcal/mol above the reactant
C -0.8 1.3 -0.7
C -1.0 -0.0 -0.5
C -0.9 -0.8 0.7
N 0.4 -1.3 1.0
O 1.5 -0.4 0.6
C 1.3 0.5 -0.3
N 0.2 0.2 -1.2
H -1.1 2.1 -1.4
H -1.1 -0.2 1.6
H -1.6 -1.7 0.8
H 0.6 -2.1 0.3
H 0.4 1.6 0.1
H 2.2 0.9 -0.7

13
product, 1.2 kcal/mol relative to the reactant
C -0.8 1.3 -0.8
C -0.9 -0.2 -0.6
C -0.7 -0.7 0.8
N 0.5 -1.5 0.9
O 1.7 -0.9 0.3
C 1.5 0.3 -0.3
N 0.3 0.5 -0.9
H -1.2 1.8 -1.7
H -0.6 0.1 1.5
H -1.5 -1.3 1.1
H 0.4 -2.3 0.2
H -0.8 2.0 0.1
H 2.3 0.9 -0.5

Changing bonds at start, saddle and product (Å; atoms numbered as listed): C6-H12 1.09, 1.47, 2.84; C1-H12 2.74, 1.42, 1.09


C/C=N/C(O)(S)OC(C)C → C/C=N/C(=O)OC(C)C.S (loss of hydrogen sulfide)

23
reactant, positions in Å
C -1.5 -3.2 -1.6
C -0.8 -1.9 -1.1
N 0.3 -2.0 -0.5
C 0.8 -0.7 -0.0
O 1.5 -0.9 1.2
S 2.0 -0.3 -1.4
O -0.1 0.2 0.2
C 0.3 1.5 0.7
C -0.4 2.6 -0.2
C -0.1 1.6 2.1
H -2.5 -3.2 -1.2
H -0.9 -4.0 -1.3
H -1.6 -3.1 -2.7
H -1.3 -1.0 -1.3
H 2.0 -1.8 1.1
H 2.8 0.5 -0.6
H 1.4 1.6 0.6
H -1.5 2.5 -0.1
H -0.1 2.5 -1.2
H -0.1 3.6 0.2
H 0.4 0.8 2.7
H -1.1 1.5 2.3
H 0.2 2.6 2.5

23
transition state, 23.4 kcal/mol above the reactant
C -1.4 -3.2 -1.9
C -0.6 -2.0 -1.5
N -0.2 -1.9 -0.3
C 0.4 -0.8 0.2
O 1.7 -0.9 0.6
S 1.8 0.1 -2.0
O -0.3 0.2 0.6
C 0.3 1.4 1.2
C -0.4 2.5 0.4
C -0.0 1.4 2.6
H -2.4 -2.9 -2.2
H -1.5 -3.9 -1.1
H -0.9 -3.7 -2.8
H -0.3 -1.3 -2.3
H 2.2 -0.7 -0.3
H 1.9 1.3 -1.6
H 1.3 1.3 1.0
H -1.5 2.5 0.6
H -0.2 2.4 -0.6
H 0.0 3.5 0.8
H 0.5 0.5 3.1
H -1.1 1.3 2.8
H 0.4 2.3 3.1

23
product, -11.8 kcal/mol relative to the reactant
C -1.4 -3.2 -1.8
C -0.7 -2.1 -1.2
N -0.4 -2.0 0.0
C 0.3 -0.9 0.4
O 1.5 -0.9 0.8
S 2.4 0.1 -2.4
O -0.5 0.2 0.5
C 0.2 1.4 1.1
C -0.6 2.6 0.5
C 0.1 1.3 2.6
H -2.3 -2.9 -2.3
H -1.7 -3.9 -1.0
H -0.8 -3.8 -2.5
H -0.3 -1.3 -1.9
H 2.5 -0.3 -1.1
H 2.4 1.4 -2.0
H 1.2 1.4 0.7
H -1.7 2.5 0.8
H -0.6 2.6 -0.6
H -0.2 3.5 0.9
H 0.7 0.4 2.9
H -0.9 1.2 2.9
H 0.6 2.2 3.0

Bond lengths, start to saddle to product (Å; atoms in order): C4-S6 1.87, 2.72, 3.69; O5-H15 0.96, 1.03, 2.28; S6-H15 2.88, 1.99, 1.34


OC1=NC(CF)CC1=S → O=C1NC(CF)CC1=S ([1,3] hydrogen shift)

15
reactant, positions in Å
O -1.3 -2.5 0.1
C -0.7 -1.3 0.2
N 0.5 -1.1 0.2
C 0.7 0.4 0.4
C 1.6 0.9 -0.7
F 2.9 0.4 -0.6
C -0.7 1.0 0.4
C -1.6 -0.1 0.4
S -3.2 -0.1 0.5
H -0.5 -3.2 0.1
H 1.2 0.5 1.3
H 1.2 0.6 -1.7
H 1.7 2.0 -0.6
H -0.8 1.6 -0.5
H -0.9 1.7 1.2

15
transition state, 43.2 kcal/mol above the reactant
O 2.8 -0.4 -0.8
C 1.7 0.1 -0.5
N 0.7 -0.8 -0.7
C -0.6 -0.3 -0.4
C -1.3 -1.1 0.6
F -1.6 -2.4 0.1
C -0.4 1.1 0.1
C 1.1 1.4 -0.1
S 1.9 2.8 0.1
H 1.9 -1.4 -1.0
H -1.2 -0.3 -1.3
H -2.3 -0.7 0.9
H -0.7 -1.2 1.5
H -0.6 1.2 1.2
H -1.0 1.9 -0.4

15
product, -9.3 kcal/mol relative to the reactant
O 3.0 -0.1 -0.7
C 1.8 0.1 -0.5
N 0.8 -0.8 -0.6
C -0.5 -0.3 -0.4
C -1.3 -1.1 0.6
F -1.4 -2.4 0.1
C -0.3 1.1 0.1
C 1.2 1.4 -0.1
S 2.0 2.8 0.1
H 1.0 -1.7 -1.0
H -1.1 -0.2 -1.3
H -2.3 -0.7 0.8
H -0.7 -1.2 1.5
H -0.5 1.2 1.2
H -0.9 1.9 -0.4

Changing bonds at start, saddle and product (Å; atoms numbered as listed): O1-H10 0.96, 1.38, 2.61; N3-H10 2.34, 1.32, 1.01
____________
Back to the text.

Key information required Practical supports
Travel to school – how will they get there Go through journey to school, practice this, identify any companions
Key people in school Give a simplified structure chart, provide photos, identify a key person
Environment Layout of school – map, tour, quiz colour coding Provide maps, give tours, quiz, colour code subjects to building areas
Structure of the day timetables, break and lunchtime systems Provide timetables, colour code these, break and lunchtime systems
Social time – supporting social interactions and those more vulnerable, bullying policies Identify how pupils will be supported to make new friendships, access to supported social activities
Academic demands – how lessons are structured. Homework Give information about how lessons are structured, homework expectations
Support systems in place – pastoral SEN support Set out how young people will be supported provide one page profile
Equipment needed Provide checklist for each day

Familiar school staff should discuss with young people and their parents what are they are looking forward to and what they are worried about and this should be individually addressed. An example of support for this are ‘What if cards...’

Computed reactions and their energies (gas phase, no zero-point energy; reactants and products apart; ±0.6 kcal/mol)

C/C=N/CO.O=C1N[SiH2]1

| product | reaction energy (kcal/mol) |
|---|---|
| C/C=N/CO[SiH]1NC1=O.[H][H] | -25.1 |


Computed reactions and their energies (gas phase, electronic energies; products apart; machine-learned potential)

O=C/C(=C(/F)C=S)C1CO1
→ O=C=C(/C(F)=C\S)C1CO1: ΔE = 0.7 ± 0.7 kcal/mol
→ O=C=C([C@H]1CO1)[C@]1(F)CS1: ΔE = 1.2 ± 0.7 kcal/mol
→ O/C=C(/C(F)=C\[S-])C1C=[O+]1: ΔE = 51.1 ± 2.1 kcal/mol
→ O=CC1=CCOC1(F)C=S: ΔE = -27.4 ± 0.7 kcal/mol

* * *

C/[NH+]=C/[C@H](O)O[BH2-][C@@H](Br)CSC
→ CN[C@@H](CO)OB[C@@H](Br)CSC: ΔE = -36.8 ± 0.8 kcal/mol
→ CN[C][C@H](O)[OH+][BH2-][C@@H](Br)CSC: ΔE = 32.6 ± 0.8 kcal/mol
→ BOC(Br)CSC.CN/C=C/O: ΔE = 1.8 ± 0.8 kcal/mol

* * *

NC[C@H](N)[C@@H]1CONSC1
→ N=[S+]C[C@@H](C[O-])[C@@H](N)CN: ΔE = 34.1 ± 2.1 kcal/mol
→ NCC(N)C1CS[NH+]([O-])C1: ΔE = 12.6 ± 0.7 kcal/mol
→ C=C(CSNO)C(N)CN: ΔE = 6.8 ± 0.7 kcal/mol
→ C=N.NCC1CONSC1: ΔE = 24.1 ± 0.7 kcal/mol


Isomers, calculated energies in kJ/mol (electronic energies, gas phase; best shapes found; machine-learned potential, ±3 kJ/mol)

isomer,energy
C=NCCC(=S)/C=C(\Cl)C=O,0
CN1CCC(=C=C(Cl)C=O)S1,37
CN1CC/C(=C2\OC=C2Cl)S1,105
CN1CCC#C/C(Cl)=C\OS1,133
CN1CCO/C=C(/Cl)C#CS1,173

---

isomer,energy
CC(C)=CC=N,0
C=C(C)/C=C/N,7
C=C(C)/C=C\N,15
CC1=CC(N)C1,64
CC1(N)C=CC1,70
CC1=CC([NH3+])[CH-]1,343

---

isomer,energy
C[C@]1(F)CCN[C@]1(C)O,0
CC(=O)C(C)(F)CCN,20
C=C(O)C(C)(F)CCN,78

---

isomer,energy
C[C@H]1NCN2SCC(=O)[C@H]2N1,0
CC1NCN2SCC(O)=C2N1,31
C/C=N/CN1SCC(=O)C1N,43
C[C@H]1NCN2SC=C(O)[C@H]2N1,52
C=N[C@H](C)N[C@H]1NSCC1=O,55
CC1/N=C/C(=O)CSNCN1,56
C=CNC1C(=O)CSN1CN,68


Download a PDF version of the Emotionally Based School Avoidance Guidance and other leaflets here.